Thursday, September 1, 2011

My Inner Carlin's Social Media Pet Peeves

That's it! I've had enough. I'm tired of holding him back.

Ever since my comedic mentor, the honorable Mr. George Carlin, passed away in mid-2008 I've found my writing to be less inspired, less focused, less free-flowing, less edgy. In more recent times I've found it lacking, searching, wanting - in need of direction.

This powerful little voice inside me that steered my writing for lo these many years has become muted by the reign of terror I have allowed the political correctness police to enforce upon my sensibilities. I call it my "Little Carlin".

Some people get cravings for chocolate or cheeseburgers. This guy inside me has insatiable urges to wish someone to get run over by a bus or request that some douche bag's wang get slammed in a credenza drawer repeatedly. In fact, he has literally been dying just to politely tell some random brain dead moron who can't handle something as basic as 4th grade spelling to kindly F*CK OFF!

That's the Carlin way! That's my way!

So I'm doing it. I'm letting little George out of his cage to play! My Inner Carlin is back and he's chomping at the bit to blog!

DISCLAIMER: Keep in mind when you read this, it is not in fact Jason speaking, so if you are offended I apologize in advance. He does not speak for me - I speak through him. My Inner Carlin is a dychotomy of my thoughts transcribed and reinterpreted by the spirit form of George Carlin. (To be fair and keep this a family show, I'll add the obligatory text-based bleeps to keep the temperature at a comfortable PG-13 level.)

We'll start little George out with a gigantic softball-esque type topic like Social Media Pet Peeves, and then work our way up to more challenging subject matter, like basic math, in the subsequent weeks to come.

Here are some examples of My Inner Carlin's Social Media Pet Peeves:

Unrelated to the page above, a data listing:
Computed reactions, easiest found (gas phase, electronic energies; reactants and products apart; machine-learned potential, ±0.5 kcal/mol)

Start: CC(=O)C/C=C\C#N.CO

| product | barrier (kcal/mol) | reaction energy (kcal/mol) | kind |
|---|---|---|---|
| COC(C)(O)C/C=C\C#N | 36.5 | -12.0 | addition |
| C.COC(=O)C/C=C\C#N | 66.5 | -15.1 |  |

Start: CO/C=C/C#N.F

| product | barrier (kcal/mol) | reaction energy (kcal/mol) | kind |
|---|---|---|---|
| COC(F)CC#N | 38.3 | -15.1 | addition |
| CO/C=C/C(=N)F | 45.1 | -3.0 | addition |
| COC(F)C=C=N | 51.7 | 11.6 | addition |
| COCC(F)C#N | 67.3 | 0.2 | addition |

[Your FB Name] is attending [Facebook Event] with 6 other friends.

Never mind the fact that the event is in Intercourse, PA and you live no where even remotely close. And even if you did, you really have no intention on attending anyway - you just like to f*ck with people who need an accurate event headcount so as not to order too much cheese whiz for these ungrateful sh*ts.

The Annoying-Random-Tweets-From-Your-Followers-That-I-Could-Give-A-Crap-About Daily is out! Top stories from @CelebIveNeverMet @HotBabeIHaveNoShotAt @NerdlingtheReaper

All my life I've aspired to be a lemming. Whenever someone tells me I should do something, I do it because I want to belong. I just want you to like me. If you are a spineless worm like me and do stupid things people you barely know ask you to do just to ingratiate yourself to them, repost this as your status - even for just one hour. I know 99% of you won't but God be with you. Lemmings are people too!

[Your FB Name] Blahblahblah...status update...whatever...more words...blahblahblah
Then, immediately following your post...
[Your FB Name] likes this

Well of course you like it you split personality jerk-off! It's your own damn post! Did you post your status, reread it and then realize, "Y'know, that's a great point! I really agree with that! I'm going to 'like' this comment I just made myself." Are you that insecure that you need positive reassurances from yourself? One other thing...who gives a sh*t?

#Trying #Desperately #to #Get #My #Tweet #Noticed #Using #Every #Possible #Hashtag #Puppies #Idol #FF #JustinBieber #NoticeMe #Please

Like our Facebook page and help us get to our goal of 1,000 followers!

Great! Your page's current number of followers: 57. Gotta learn how to tie your shoes before breaking the world record in the 100-yard-dash, sh*thead.

Interesting! #Obnoxiouslylonghashtagthatnooneelsewilleversearchforinamillionyearsnexttoacompletelyinnocuousrandomquip

[Facebook Friend That You Met In Person One Time] has answered a question about you! Click here to reveal the answer.

Essentially a complete stranger has taken time out of their busy schedule not only to think long and hard about all your quirky little idiosychrosies, come up with a question AND the answer to said question and even had the courtesy to post it to your wall wrapped up in a pretty little spam-filled package...and you have the audacity NOT to open it? How dare you, you mistrustful prick!

[Random LinkedIn Network Contact - let's call him Frank] is asking for a recommendation.

Outstanding! Oh my gosh, Frank! Wow! Where do I even begin? No seriously, where the f*ck do I begin? I don't even know this mope. I met him at some lame-ass networking expo that I only went to just to get another branded thermal beverage mug. My recommendation would be for you would be to eat sh*t, kiss my ass and get a better resume!

What a fun night!

Do us all a favor, dickhead. If your cell phone camera sucks, go take a close-up of a horse's ass with it and tag yourself in the photo.

OMG! This is crazyyyyy! You won't believe who is viewing your profile! Click to see your Top 10 Stalkers!

First of all, if there are at least 10 people viewing my profile I'll take that as a friggin' compliment. Secondly, if you are in fact dense enough to blindly click on that kind of an ambiguous link (or some of it's evil bretheren like the "Facebook-finally-has-a-Dislike-button!") then enjoy that raging case of diarrhea you're sure to get after taking a giant bite out of that spam sandwich. Bon appetit, f*cker!

[Your Name] just checked in at the bank ATM on foursquare.
[Your Name] just checked in at the parking garage on foursquare.

I understand your empty little life just wouldn't be completely fulfilled if you didn't unlock the Urinal Cake Badge upon check in at the men's room sh*tter at Gas City but realize the following: 1.) This is the Internet - home to one billion predatory, uber-horny, little cyber-wigglers (and growing by the hour) and 2.) The primary recreational activity in life of most of these creeps, aside from making sweet love to the Old Navy circular, is stalking innocent boys and girls who are just that f*cking stupid enough to broadcast their every whereabout.

I just checked in at the bank! Good! I'll be right over to rob you of the cash you just withdrew. I'm in the parking garage! Awesome! I'm making my way there now to rob AND rape you! Oh and since I know the one place you're not - namely, AT HOME - after I'm done with all of that I'll head over to your house, microwave your pet hamster and steal the rest of your belongings. Time to unlock the Stop Being a Dumb F*ck Badge.

Hmmm. Not bad for Little George's first night out of "cyber purgatory". Let's do this again real soon!